Efficient Organic Photovoltaic Sensors
Projet HORIZON-CL5-2024-D3-01: Low power PV
01/12/2024 – 31/11/2027
Budget: 2 999 671.90 EUR
The project
The project Efficient Organic Photovoltaic Sensors (EFFECTOR) will deliver innovative and environmentally-friendly solutions for digital and wearable electronics at TRL7. These objects will be individually powered by harvesting low-level light and will be made from sustainable materials for a bright digital future. EFFECTOR will contribute to a strategic position through an open economy in the key digital, and human-centric emerging technology by developing highly sustainable energy harvesting under diffuse, low-light conditions in the key areas of security and health.
EFFECTOR will create new sustainable European value chains for photovoltaic technologies and open new innovative business-to-business operations by doubling the efficiency of non-toxic organic solar cells for use under low-level light. It will couple in a streamline way with non-toxic, sustainable supercapacitors with advanced low power electronics. The EFFECTOR strategy is to bring solar cell technology to mainstream use by eliminating the need for mains electricity from everyday human-centred electronics. It will develop sustainable materials and processes, using non-toxic materials and reducing environmental impact applicable for a huge raft of human-centred technologies and innovations.
EFFECTOR draws on the world-leading inkjet OPV manufacturing of Dracula Technologies, the sustainable non-toxic aqueous supercapacitors of Innocell, and the high fidelity power management systems from e-peas. With its world-leading academic partners in solar cell design (SDU), high throughput industrial electronic printing and integration (VTT) and polymers for solar cell stabilization (CNRS), it will demonstrate this innovative multi-faceted approach in vital health monitoring with Polar and portable device applications with CardLab’s biometric card technology. EFFECTOR will demonstrate how low-level and indoor light can power our future in a secure, reliable and sustainable way.
For IPREM: Roger C. Hiorns, Directeur de Recherche CNRS, HDR
Morten Madsen | |
Bruno Damien |
Steffen Thrane Vindt
| |
Didier BEGUE and Roger HIORNS
Roger Hiorns, chercheur à l’Institut des sciences analytiques et de physico-chimie pour l’environnement et les matériaux (IPREM – CNRS/Université de Pau et des Pays de l’Adour/IMT Mines Ales), vient d’obtenir un financement européen de trois millions d’euros pour son projet EFFECTOR sur le photovoltaïque organique. Avec son collègue Didier Bégué, enseignant-chercheur à l’Université de Pau, il revient sur les perspectives qu’ouvre cette technologie et sur les opportunités offertes par le programme Horizon Europe.
Mardi 04 février 2025, 9h, Amphi IPREM
Lancement officiel d’EFFECTOR, le programme de recherche européen visant à développer le photovoltaïque organique.

How many lines further down contain "kcal"?

'''
Isomers, calculated energies in kcal/mol (gas phase, electronic energies; best shapes found; ±0.6 kcal/mol)

| isomer | energy |
|---|---|
| C[C@H](S)[C@H](C)C=O | 0.0 |
| C[C@H]1S[C@@]1(C)CO | 3.8 |
| C/C(=C/O)C(C)S | 5.2 |

| isomer | energy |
|---|---|
| C[C@H]1C[C@@H](C)N=C(Cl)N1 | 0.0 |
| C[C@H](N)C[C@H](C#N)CCl | 5.9 |
| C[C@H](N)C[C@H]1CC(Cl)=N1 | 28.8 |
| C=C(Cl)/N=C\CC(C)N | 30.9 |

| isomer | energy |
|---|---|
| CCC1COCN=C1C | 0.0 |
| C=C1NCOCC1CC | 8.2 |
| C=C(CC)C(=C)NCO | 14.3 |
| [CH-]=C1[NH2+]COCC1CC | 80.3 |

| isomer | energy |
|---|---|
| CNC(=O)C(Cl)C1(C)CC1 | 0.0 |
| C=C(NO)C(Cl)C1(C)CC1 | 58.7 |
| CC1([C@H](Cl)[C@@]2(C)NO2)CC1 | 59.6 |

| isomer | energy |
|---|---|
| C[C@H]1[C@H](CCl)CC[C@@H]1C | 0.0 |
| CCC(C)/C(C)=C/CCl | 17.0 |
| C[C@H]1CC[C@]1(C)CCCl | 19.6 |

| isomer | energy |
|---|---|
| CC(=S)/C=N/C(C)N | 0.0 |
| C=C(S)/C=N/C(C)N | 1.8 |
| CC(N)N1C=C(S)C1 | 24.9 |

-----

Computed reactions, easiest found (gas phase, electronic energies; products apart; closed-shell steps only)

{
  "reactant": "CN1NC2=NSNC1(O)C2",
  "reactions_kj_mol": [
    {
      "product": "CNNC1=NSNC(=O)C1",
      "barrier": 103,
      "reaction_energy": -203,
      "error": 3
    },
    {
      "product": "C=C(N=S)NN(C)C(=N)O",
      "barrier": 141,
      "reaction_energy": -32,
      "error": 9
    },
    {
      "product": "CN1N/C(=N/SN)CC1=O",
      "barrier": 150,
      "reaction_energy": -198,
      "error": 4
    },
    {
      "product": "CNNC1=NSN=C(O)C1",
      "barrier": 188,
      "reaction_energy": -183,
      "error": 3
    }
  ]
}

{
  "reactant": "N=CCON(O)CCl",
  "reactions_kj_mol": [
    {
      "product": "N=CCO.O=NCCl",
      "barrier": 185,
      "reaction_energy": -20,
      "error": 2
    },
    {
      "product": "N/C=C/ON(O)CCl",
      "barrier": 295,
      "reaction_energy": 16,
      "error": 2,
      "type": "[1,3] hydrogen shift"
    },
    {
      "product": "C=N.C=O.O=NCCl",
      "barrier": 324,
      "reaction_energy": 87,
      "error": 3
    },
    {
      "product": "N=CC=O.ONCCl",
      "barrier": 356,
      "reaction_energy": -75,
      "error": 2
    },
    {
      "product": "CCl.N=CCON=O",
      "barrier": 448,
      "reaction_energy": 3,
      "error": 2,
      "type": "loss of chloromethane"
    }
  ]
}

{
  "reactant": "CCC(C)CC[SiH2]C",
  "reactions_kj_mol": [
    {
      "product": "CC[C@@H](C)[C@H](C)[SiH2]C",
      "barrier": 371,
      "reaction_energy": 7,
      "error": 2
    },
    {
      "product": "C=CCC.CC[SiH2]C",
      "barrier": 383,
      "reaction_energy": 100,
      "error": 9
    },
    {
      "product": "CCC(CC)C[SiH2]C",
      "barrier": 383,
      "reaction_energy": 4,
      "error": 2
    },
    {
      "product": "C=CCC[SiH2]C.CC",
      "barrier": 475,
      "reaction_energy": 99,
      "error": 2,
      "type": "loss of ethane"
    }
  ]
}

{
  "reactant": "CCN1C=C[C@@H](O)[C@@]1(C)SC",
  "reactions_kj_mol": [
    {
      "product": "CC/N=C/C=C(/O)C(C)SC",
      "barrier": 298,
      "reaction_energy": 10,
      "error": 3
    },
    {
      "product": "CCN(/C=C\\C=O)C(C)SC",
      "barrier": 358,
      "reaction_energy": 25,
      "error": 3
    }
  ]
}
'''

1